Rio Tinto – Digging into the Data and Autonomous Vehicle Technologies

Leading mining companies like Rio Tinto are developing and deploying autonomous haulage technologies in-house and using big data to make smarter real-time decisions at the rock face. What are some of the opportunities and challenges presented by these advances?
Rio Tinto’s operation in the Pilbara is the second largest exporter of iron ore in the world, integrating 16 mines, four port terminals, and 1,700 km of rail and related infrastructure [1]. The complex is expected to produce and ship approximately 330 million tonnes in 2017 [2].
Rio Tinto markets iron ore tailored to the needs of steel mill consumers, an example being the Pilbara blend. No single Rio Tinto mine can produce the blend, so the company must plan the final product by adjusting and sourcing materials from its remote mines, tracking the material, mixing the final product, and shipping it [3].
Product Quality Variance from Mean [Exhibit 1]
Mining operations have historically acted as independent entities that exhibit significant production variations on any given day. Mines had generally infrequent communication between themselves, and decisions were often made in the field, with limited information. With big-data and autonomous systems, new opportunities for big-picture, real-time decisions have emerged.
Rio Tinto has seized these opportunities, integrating multiple complex operations through an Operations Center in Perth, which supports and oversees its production network. From this nerve center, operators oversee a fleet of mobile equipment, including self-driving haul trucks and a network of autonomous trains [4].
In Q2 2017, around 20% of Pilbara tonnage was transported autonomously by rail the mine sites to the port through a technology that Rio Tinto calls Autohaul [2]. Rio Tinto plans to complete the project by the end of 2018, transporting approximately a million tonnes a day of iron ore from its Pilbara network autonomously [2]. Tests have already shown reduction of variability and throughput time of iron ore transportation [Exhibit 2], which will lead to lower hauling costs, more efficient blending operations, and reduced bottlenecking at material transfer sites.
A >1hr reduction in average cycle time with Autohaul during H1 2017 [Exhibit 2]
Unlike the operations of the past, which stopped for shift changes, autonomous equipment can operate 365 days a year, 24 hours a day [5].
Rio Tinto will be able to make use of its operation center and integrated operations to drive maximum efficiencies from its assets. Beyond debottlenecking, the miner will be able to draw conclusions from its massive sensor data, using its mobile fleet’s aggregate history to respond to sensor reports, pre-emptively moving equipment which report problems into maintenance, rather than suffering equipment damage or undertaking less efficient, reactive maintenance. Sometimes components may even last longer than advertised – Rio Tinto will be able to predict component failure times from its own data, rather than needing to rely on guideline specs provided by the manufacturer [6].
In the short and medium terms, management will have to fine-tune the Pilbara material transport network, identify the next target sites in the firm for rollout of the existing tech, and identify what other mining processes can be rendered autonomous economically.
Total supply chain visibility will present several competitive advantages in the future for Rio. The firm should be able to push on or cut out external traders simply by being more effective operationally. Through synchronization, coordination and automation within its production chain, Rio Tinto could disintermediate existing trader networks by knowing its position relative to the market at any moment. [6]
Visibility combined with autonomous control could allow Rio Tinto being able to change its product mix rapidly, responding to short-term price variations between iron ore blends. If Rio’s operations are able to flexibly adjust their production to demand (almost unheard of in the industry), the firm’s sales and marketing arm could capture more value in the marketplace.
In this vein, the organization should explore how integrating ships, traditional or autonomous, into the Rio Tinto Pilbara Operations network will allow the firm to further reduce costs and drive margins.
Rio Tinto will be able to mine both data and rock to maintain its position as a flagship natural resources firm. But its technology also poses several dilemmas.
New mines will always need to be built. Communities have been open to mines in part due to the jobs the industry creates. As mining continues to automate, there will be fewer jobs in the space. Those that remain will be far from operations and require more schooling than existing positions. If the mines do not provide significant employment opportunities to communities in which they operate, the mines risk their social license to operate, and projects may be difficult to start. To what extent should the industry automate?
Can Rio Tinto remain a technological leader in this space as a mine operating company facing startups and tech giants? Is it more cost-efficient for Rio Tinto to push forward on this technology itself, or should it seek partnerships with other operating companies? Could value be created by selling advice or in-house technology to other firms?
[796 words]
[1] (2017). Driving Productivity in the Pilbara. [online] Available at: [Accessed 16 Nov. 2017].
[2] Rio Tinto Q2 2017 Report. (2017). [online] Rio Tinto, p.2. Available at: [Accessed 14 Nov. 2017].
[3] Rio Tinto Groundbreakers. (2017). Pilbara Blend. [online] Available at: [Accessed 16 Nov. 2017].
[5] The Digital Revolution – Mining starts to reinvent the future. (2017). [ebook] Deloitte, pp.1-13. Available at: [Accessed 16 Nov. 2017].
[6] Digital Transformation Initiative – Metals and Mining Industry. (2017). [online] Accenture, pp.4-12. Available at: [Accessed 16 Nov. 2017].
[Exhibit 1] RT Chartbook. (2017). [online] Rio Tinto PLC, p.44. Available at: [Accessed Nov. 2017].
[Exhibit 2] (2017). Iron Ore Roadshow p 19. [online] Available at: [Accessed Nov. 2017].
Having worked in the Rio Tinto Iron Ore division several years ago while the remote operations center was being established, i can confirm the enormous impact on the efficiency of the entire system. This impact is well conveyed in the article and serves to demonstrate the value of digitization in supply chains. This roll-out across a supply chain entirely owned and operated by Rio Tinto provides a good example of the inefficiencies gained when a supply chain works together. The friction points that exist between separate owners of production/rail/port are removed and this connected solution can thrive. Anecdotally, this connectivity has reduced unit costs by over 10% on the worlds largest raw input material, iron ore. Imagine the impact if the global mining industry could replicate this for the majority of production in all metals. The raw input costs of durable goods would drop and provide a genuine boost to global GDP through increased construction and consumption at a lower price point. How do we take this model and apply it to supply chains with different actors to increase the pie for everyone? Will this realistically ever happen or will individual company preferences stifle this productivity gain.
The author’s point about employment dynamics is a fascinating one that certainly warrants further exploration. While increased efficiency can be touted as positive, mines have seen enormous backlash from the communities in which they operate due to the extractive and degradative nature of the work. If Rio Tinto and other mining companies who follow suit are no long providing the employment that they once offered, how will local communities react? What benefit will communities see to allowing a mine to operate in their backyard? What about local governments who are often a critical player to enabling mining operations? Rio Tinto should focus on ways to redeploy their employees in this new world of a highly digitized supply chain. This would ensure that employment levels are not drastically reduced, but rather overall output increases such that the productivity of each employee goes up.
Very well written article !
I indeed completely agree with you that major improvements will happen thanks to digitalization.
However, I don’t think this is the core business of Rio Tinto to digitalize itself alone. Indeed, these new technologies are extremely complex and need careful fine-tuning to be efficient. I believe that you need to get the help of a specialist if you want to take out the most out of this trend. Rio Tinto core know-how is mining, not developping software.
I think that Rio Tinto should seek partnership with other companies in order to design a taylored product that will take the most out of the new technologies that Rio Tinto can’t manage itself.
I agree with the author that automation and digitization holds great potential to improve the productivity of mining companies. Given the high fixed costs associated with mine operation, any improvement in production yield and asset utilization in a given unit of time with a given amount of equipment will flow directly to the bottom line. Self-driving vehicles and sensor-equipped technologies, as the author points out, achieves better efficiency in the production process. However the efficiency gains need not be limited to mine production. What I find most exciting about the author’s article is the potential to use data to integrate miners’ sales & marketing operations with its production to adjust output rate and product mix according to market demand. I agree this will be the natural next step for Rio Tinto to take its current technology. As to concerns about local job creation, I think this is not a unique problem posed by higher-tech mining, but a more general issue our society will face with the rise of Artificial Intelligence and automation which also permeates to many other sectors. I suspect the right channel to tackle this issue is a complete rethinking of our current income distribution system – after all when machines are productive enough, we no longer need to employ all humans to maintain the same level of societal wealth. The question is how to redistribute the productivity gains from the technology owners and operators to the remaining population. A minimum guaranteed income scheme as proposed in several Scandinavian countries may be a good start.
Great article! I also liked Jonathon McCarthy’s point about the potential for this 10 percent improvement penetrating the entire mining industry, and the subsequent impact on global goods production. I finish this article feeling optimistic, yet curious about how it is to be done. I see two challenges in particular: implementation and successive roll-out.
In terms of implementation, I am curious how Rio Tinto would pursue this from a human capital, physical capital, and technological capital standpoint. I’d imagine that the firm doesn’t currently have the core competencies to execute on this successfully. Moreover, I’d imagine it is tough to attract the right talent internally for global deployments. Is Rio Tinto to work with tech companies or tech services companies? If so, what is the longer-term plan? Would Rio Tinto try to build competencies in-house? Either way, I wonder how this translates to the cost-effectiveness of this initiative.
And in terms of roll-out, what is the true cost of aggregating data at scale, when so many of these mines are in the most remote parts of this planet?
Again, I am so enthused to read about the potential of this initiative! I am curious how its implementation may translate to actual savings.
Nice analysis, Andrew! This is something many company are facing now. Since digitization is inevitable, how much can they leverage digitization to become their competitive advantage. What companies need to do to become a leader in digitization?
My own perspective, technology itself is not enough.
Companies need to build an entire organization around new technology and new way of working. Toyota way of working is a great example.
Technology will always become outdated, but the culture will never be. If the company can re-organize in such a way that innovations and new technologies are constantly embraced and experimented. They will become the industry leader in the end.
This is quite fascinating, Andrew. I’m curious if there could be a good company that Rio Tinto could acquire to conduct/oversee much of the digitization process. It’s not the core competency of Rio Tinto to oversee that digitization and I fear that the process of fully integrating tech into everything that it does could be rather difficult. Further, I wonder how labor utilization will be affected if technological innovations truly do take hold. Also, are there regulatory matters (specifically labor law/unions) that Rio Tinto should worry about as well? This might halt or stem the tide of technological change.
Interesting article, Andrew! I would like to add two key issues to automation in mining, which I think are crucial obstacles that need to be tackled in order to achieve a successful implementation:
– Safety: this is definitely one of the top concerns for any large mining player. Autonomous vehicles need to be calibrated and integrated into complex operations in which the human element is very significant. Premature implementation of such technologies, without an adequate people management strategy and enough trials, could jeopardize the safety of the mines. This is exactly what happened in BHP’s Jimblebar site (1): a self-driving truck collided with a manned vehicle, causing significant damage to both. The accident was caused by human error, as the driver failed to understand what the autonomous vehicle was intending to do. The human element is often the cause of automation-related accidents, what emphasizes the relevance of training and change management in this kind of initiatives.
– Acceptance from unions: having worked in mining in South America, I have experienced the power that unions have in emerging markets and how influential they can be on any decisions that affect the working dynamics at the site. They will certainly be against this kind of initiatives as they directly reduce the mine headcount, and this is a key factor to be considered for implementing automation in mines in emerging markets.
(1) “Mining automation: The be all and end all?”, Australian Mining Magazine, September 2015.
Very unique and interesting article, yet the you have highlighted a very key social issue that is a hot topic globally. Is automation good for the world, the industry, the communities, job creation and so many other aspects? You have addressed part of the community impact and specially on the loss of job and change in the type of jobs needed. Similar to mining, many in the auto industry struggle with a similar concept. Is automation bad for the company? On the one hand it provides real time data and all the benefits that go along with it, it makes the job safer most of the times, improves quality and brings a level of consistency that cannot be expected of humans. On the other hand, it does shift the workforce platform. In some cases it simply reduces the number of roles needed and in some, it changes from one role to another. One practice some of the companies are considering is using the same workforce and investing in them by training them in the higher skills needed, paying for higher education and combining hands on experience with the new technology. Very interesting topic and if able to, would love to discuss further.

Exercise.
Repeat everything further on word for word.

Given.
~~~
Calculated reactions (gas phase, electronic energies; products apart; from a machine-learned potential, ±2 kJ/mol)

reactant: FC1=C2[SiH2:1][CH:2]2N=N1
product: FC1=NN=[CH:2]C1=[SiH2:1]
bonds: broken Si1-C2
reaction energy: -72 kJ/mol
barrier: 2 kJ/mol

reactant: FC1=C2[SiH2][CH:1]2[N:2]=N1
product: FC1=N[NH:2][C:1]2=C1[SiH2]2
bonds: broken C1-H3; formed N2-H3
reaction energy: -74 kJ/mol
barrier: 153 kJ/mol

reactant: FC1=[C:1]2[SiH2][CH:2]2N=N1
product: FC1=NN=[C:2]2[SiH2][CH:1]12
bonds: broken C2-H3; formed C1-H3
reaction energy: -8 kJ/mol
barrier: 157 kJ/mol

reactant: FC1=[C:1]2C(N=N1)[SiH2:2]2
product: FC1=[N+]=N[C@@H]2[C@H:1]1[SiH-:2]2
bonds: broken Si2-H3; formed C1-H3
reaction energy: -36 kJ/mol
barrier: 210 kJ/mol

reactant: FC1=C2[SiH2:1][CH:2]2[N:3]=N1
product: FC1=N[NH+:3]=[CH:2]C1=[SiH-:1]
bonds: broken Si1-C2, Si1-H4; formed N3-H4
reaction energy: -134 kJ/mol
barrier: 213 kJ/mol

* * *

reactant: CC1=C(C)[CH:1]2CC1=C[S:2]2
product: CC1=C(C=[S:2])C[CH:1]=C1C
bonds: broken C1-S2
reaction energy: -224 kJ/mol
barrier: 12 kJ/mol

* * *

reactant: C[N:1]1[NH:2][CH2:3]C=C[S:4]1
product: C(C=[S:4])=[CH2:3].C[N:1]=[NH:2]
bonds: broken N1-S4, N2-C3
reaction energy: 79 kJ/mol
barrier: 140 kJ/mol

reactant: C[N:1]1N[CH2:2]C=C[S:3]1
product: C[NH:1]N/[CH:2]=C\C=[S:3]
bonds: broken N1-S3, C2-H4; formed N1-H4
reaction energy: -33 kJ/mol
barrier: 166 kJ/mol

reactant: C[N:1]1[NH:2]C[CH:3]=C[S:4]1
product: C/[N:1]=[N:2]/C[CH2:3]C=[S:4]
bonds: broken N1-S4, N2-H5; formed C3-H5
reaction energy: -1 kJ/mol
barrier: 179 kJ/mol

reactant: C[N:1]1[NH:2]C[CH:3]=C[S:4]1
product: C/[N:1]=[N:2]\C[CH2:3]C=[S:4]
bonds: broken N1-S4, N2-H5; formed C3-H5
reaction energy: 33 kJ/mol
barrier: 206 kJ/mol


Isomers by computed energy, kcal/mol (gas phase, electronic energies; best shapes found; ±0.6 kcal/mol)

OC1C=[NH+]C=C1[S-]  0.0
O/C=C/NC=C=S  17.0
O[C@@H]1C(=S)[C@H]2N[C@@H]12  19.7
O/C=C(/S)C1C=N1  20.4
O=C[C@@H]1N[C@@H]1[C]S  49.4

---

C[C@@H]1CS[C@H](C)C1(C)C  0.0
C[C@@H]1CS[C@@H](C)C1(C)C  0.8
C[C@@H]1[C@H](S)CCC1(C)C  5.1
CC1(C)CCCC1CS  5.3
C[C@@H]1C(S)[C@@H](C)C1(C)C  19.4
C=CC(C)(C)C(C)CS  22.9
C[C@@H]1C(C)(C)[C@]1(C)CS  26.4


Easiest reactions found, calculated (gas phase, no zero-point energy; products apart; closed-shell steps only; machine-learned potential)

reactant: C=C1C(=O)C(=S)C1C
product: C=C1C(=O)[C@@H]2S[C@]12C
barrier: 45.3 ± 0.6 kcal/mol
reaction energy: -1.8 ± 0.6 kcal/mol

reactant: C=C1C(=O)C(=S)C1C
product: C=C1S/C(=C/C)C1=O
barrier: 59.7 ± 2.1 kcal/mol
reaction energy: -11.3 ± 0.6 kcal/mol

reactant: COC/C(N)=C(/C)O
product: C=C(N)C(C)=O.CO
barrier: 32.0 ± 0.6 kcal/mol
reaction energy: -1.5 ± 0.6 kcal/mol

reactant: COC/C(N)=C(/C)O
product: COCC(N)C(C)=O
barrier: 60.0 ± 0.6 kcal/mol
reaction energy: -10.0 ± 0.6 kcal/mol

reactant: COC/C(N)=C(/C)O
product: C=C=C(N)COC.O
barrier: 80.8 ± 0.6 kcal/mol
reaction energy: 29.1 ± 0.6 kcal/mol

reactant: COC/C(N)=C(/C)O
product: CO/C=C(\[NH3+])[C-](C)O
barrier: 81.6 ± 0.6 kcal/mol
reaction energy: 64.1 ± 0.6 kcal/mol

reactant: COC/C(N)=C(/C)O
product: CC(C)(O)C(=N)CO
barrier: 88.3 ± 0.6 kcal/mol
reaction energy: -17.1 ± 0.6 kcal/mol

reactant: C/N=N/[C@@]1(N)C[C@@H]1C
product: CC1CN(C)N=C1N
barrier: 39.9 ± 2.1 kcal/mol
reaction energy: -26.9 ± 0.6 kcal/mol

reactant: C/N=N/[C@@]1(N)C[C@@H]1C
product: C=CC/C(N)=N/NC
barrier: 46.0 ± 0.6 kcal/mol
reaction energy: -11.4 ± 0.6 kcal/mol

reactant: C/N=N/[C@@]1(N)C[C@@H]1C
product: C=N/N=C(\N)CCC
barrier: 70.0 ± 2.1 kcal/mol
~~~

Solution.
Calculated reactions (gas phase, electronic energies; products apart; from a machine-learned potential, ±2 kJ/mol)

reactant: FC1=C2[SiH2:1][CH:2]2N=N1
product: FC1=NN=[CH:2]C1=[SiH2:1]
bonds: broken Si1-C2
reaction energy: -72 kJ/mol
barrier: 2 kJ/mol

reactant: FC1=C2[SiH2][CH:1]2[N:2]=N1
product: FC1=N[NH:2][C:1]2=C1[SiH2]2
bonds: broken C1-H3; formed N2-H3
reaction energy: -74 kJ/mol
barrier: 153 kJ/mol

reactant: FC1=[C:1]2[SiH2][CH:2]2N=N1
product: FC1=NN=[C:2]2[SiH2][CH:1]12
bonds: broken C2-H3; formed C1-H3
reaction energy: -8 kJ/mol
barrier: 157 kJ/mol

reactant: FC1=[C:1]2C(N=N1)[SiH2:2]2
product: FC1=[N+]=N[C@@H]2[C@H:1]1[SiH-:2]2
bonds: broken Si2-H3; formed C1-H3
reaction energy: -36 kJ/mol
barrier: 210 kJ/mol

reactant: FC1=C2[SiH2:1][CH:2]2[N:3]=N1
product: FC1=N[NH+:3]=[CH:2]C1=[SiH-:1]
bonds: broken Si1-C2, Si1-H4; formed N3-H4
reaction energy: -134 kJ/mol
barrier: 213 kJ/mol

* * *

reactant: CC1=C(C)[CH:1]2CC1=C[S:2]2
product: CC1=C(C=[S:2])C[CH:1]=C1C
bonds: broken C1-S2
reaction energy: -224 kJ/mol
barrier: 12 kJ/mol

* * *

reactant: C[N:1]1[NH:2][CH2:3]C=C[S:4]1
product: C(C=[S:4])=[CH2:3].C[N:1]=[NH:2]
bonds: broken N1-S4, N2-C3
reaction energy: 79 kJ/mol
barrier: 140 kJ/mol

reactant: C[N:1]1N[CH2:2]C=C[S:3]1
product: C[NH:1]N/[CH:2]=C\C=[S:3]
bonds: broken N1-S3, C2-H4; formed N1-H4
reaction energy: -33 kJ/mol
barrier: 166 kJ/mol

reactant: C[N:1]1[NH:2]C[CH:3]=C[S:4]1
product: C/[N:1]=[N:2]/C[CH2:3]C=[S:4]
bonds: broken N1-S4, N2-H5; formed C3-H5
reaction energy: -1 kJ/mol
barrier: 179 kJ/mol

reactant: C[N:1]1[NH:2]C[CH:3]=C[S:4]1
product: C/[N:1]=[N:2]\C[CH2:3]C=[S:4]
bonds: broken N1-S4, N2-H5; formed C3-H5
reaction energy: 33 kJ/mol
barrier: 206 kJ/mol


Isomers by computed energy, kcal/mol (gas phase, electronic energies; best shapes found; ±0.6 kcal/mol)

OC1C=[NH+]C=C1[S-]  0.0
O/C=C/NC=C=S  17.0
O[C@@H]1C(=S)[C@H]2N[C@@H]12  19.7
O/C=C(/S)C1C=N1  20.4
O=C[C@@H]1N[C@@H]1[C]S  49.4

---

C[C@@H]1CS[C@H](C)C1(C)C  0.0
C[C@@H]1CS[C@@H](C)C1(C)C  0.8
C[C@@H]1[C@H](S)CCC1(C)C  5.1
CC1(C)CCCC1CS  5.3
C[C@@H]1C(S)[C@@H](C)C1(C)C  19.4
C=CC(C)(C)C(C)CS  22.9
C[C@@H]1C(C)(C)[C@]1(C)CS  26.4


Easiest reactions found, calculated (gas phase, no zero-point energy; products apart; closed-shell steps only; machine-learned potential)

reactant: C=C1C(=O)C(=S)C1C
product: C=C1C(=O)[C@@H]2S[C@]12C
barrier: 45.3 ± 0.6 kcal/mol
reaction energy: -1.8 ± 0.6 kcal/mol

reactant: C=C1C(=O)C(=S)C1C
product: C=C1S/C(=C/C)C1=O
barrier: 59.7 ± 2.1 kcal/mol
reaction energy: -11.3 ± 0.6 kcal/mol

reactant: COC/C(N)=C(/C)O
product: C=C(N)C(C)=O.CO
barrier: 32.0 ± 0.6 kcal/mol
reaction energy: -1.5 ± 0.6 kcal/mol

reactant: COC/C(N)=C(/C)O
product: COCC(N)C(C)=O
barrier: 60.0 ± 0.6 kcal/mol
reaction energy: -10.0 ± 0.6 kcal/mol

reactant: COC/C(N)=C(/C)O
product: C=C=C(N)COC.O
barrier: 80.8 ± 0.6 kcal/mol
reaction energy: 29.1 ± 0.6 kcal/mol

reactant: COC/C(N)=C(/C)O
product: CO/C=C(\[NH3+])[C-](C)O
barrier: 81.6 ± 0.6 kcal/mol
reaction energy: 64.1 ± 0.6 kcal/mol

reactant: COC/C(N)=C(/C)O
product: CC(C)(O)C(=N)CO
barrier: 88.3 ± 0.6 kcal/mol
reaction energy: -17.1 ± 0.6 kcal/mol

reactant: C/N=N/[C@@]1(N)C[C@@H]1C
product: CC1CN(C)N=C1N
barrier: 39.9 ± 2.1 kcal/mol
reaction energy: -26.9 ± 0.6 kcal/mol

reactant: C/N=N/[C@@]1(N)C[C@@H]1C
product: C=CC/C(N)=N/NC
barrier: 46.0 ± 0.6 kcal/mol
reaction energy: -11.4 ± 0.6 kcal/mol

reactant: C/N=N/[C@@]1(N)C[C@@H]1C
product: C=N/N=C(\N)CCC
barrier: 70.0 ± 2.1 kcal/mol